Weekly Head Voices #165: Get in my Pocket.

This short WHV looks back at the week from Monday March 4 to Sunday March 10.

In the week after that, I had actually decided not to publish this one, instead folding whatever I wanted to say into the next edition.

However, fear of yet another much-too-long WHV, along with my current preference for a short warming-up of the writing pipes, have led me to change my mind, and so here we are!

This post consists of a really short life part, followed by a longer nerdy pro-tip for the storage and retrieval of your web references.

GOU#3 turns 3.

It seems like just the other day when Genetic Offspring Unit (GOU) #3 joined us here in the warm and fuzzy Humanist Kingdom of WHV.

Well, the “beautiful pink little not-yet-walking but rapidly expanding cellular mega-city” never stopped expanding, and is currently surprising us every day with the new ways in which her neural network processes and transforms the reality she finds herself in.

Replacing Pocket with Just a Bunch Of PDFs (JBOP).

I’ve been a happy user of Pocket Premium since October 23, 2016, when they cleverly offered me a locked discount on the annual plan.

I’m a sucker for a deal, and I needed something with which to store archive versions of interesting blog posts and other web resources.

It served me well, as I frequently access and share especially research-related articles and blurbs, such as this one discussing the observation that aspartame (a sugar substitute found in popular fizzy drinks) interferes with some of your enzymes, possibly resulting in more weight gain that straight sugar!

(For Real Academic Articles, i.e. RAA-RAA, I am still a huge fan of Zotero. If Zotero had better mobile access, I would have used it for these straight web references also.)

ANYWAYS, recently the new beta pocket interface was failing me horribly as I was trying to find the exact article mentioned up above.

Typing “glu” or “glucose” was unsuccessful in finding another article “Artificial sweeteners induce glucose intolerance by altering the gut microbiota”, even although I could see that exact article in the overview screen. To add insult to injury, searching for “aspartame” also did not find that entry, although I had explicitly tagged it with “aspartame”.

It could very well be that this is just a (serious) glitch in the beta system, but it was a frustrating reminder that for something as important (to me) as my collection of references (aka “argument-winning potion”), I was at the mercy of someone else, with almost no other recourse.

This frustrating led me to find an alternative solution, which became… a big ol’ bunch of PDFs! (call this JBOP, inspired by JBOD)

In order to do this, we need a method of turning web-pages into readable PDFs, and some system for the storage and retrieval of said PDFs.

Use a browser with ad-blocking and Reader Mode

The general idea is to use a browser with ad-blocking and some sort of reader mode, and then to print to PDF.

On desktop, I am using Brave Browser because of the great built-in ad-blocking, and because I strongly support the idea of micro-payments to long-form content producers instead of content-destroying ads in my face.

Because its built in reader mode, called Speed Reader, has not shipped yet, I’m currently using the Print Friendly & PDF extension.

Safari on macOS and Firefox have built-in reader modes / views. I can recommend the AdGuard ad-blocking extension for Safari.

Unfortunately, Safari on iOS 12 does not currently add the source URL to its virtually printed PDFs, so I’m using Brave there also, although on iOS I generally prefer Safari, also with AdGuard.

To print to PDF on iOS, simply print (swipe up, tap share, tap print), then do the zoom-in gesture to turn the print into a PDF, then share again to save out the PDF.

Store and name your PDFs so you can search them from everywhere

I store all of these PDFs in year-named sub-directories of a directory called refs in my Dropbox.

Each PDF is named “publication-date - publisher / author - title / stub”, so the full path is e.g. ~/Dropbox/refs/2019/2019-03-09 - CBC Radio - Your brain may need sleep to repair DNA 'potholes'.

On macOS, all of these PDFs are indexed by Spotlight, so I can find the ones I want quite quickly. Your operating system of choice should have something similar.

If you are a Dropbox Pro subscriber, the mobile app provides full-text searching to mobile spotlight also, so you can find any article lightning fast on your phone.

Google Drive will do this for cheaper, but Google Drive might also end up eating your files. ;)


Now all of your web references are in PDF format, arguably the typeset-document equivalent of plaintext in terms of accessibility and future proofing.

As you change around your syncing and storage systems in the coming years, your faithful directory of PDFs will follow you wherever you go.

As an added bonus, these PDFs can be annotated with your notes and text highlights.

This ending is only a pause.

Thank you for sticking around for the warming up of the pipes.

I hope that they will not have cooled down too much before I find another bit of time to start on WHV #166.

There will be pretty pictures!


# Request
How many lines below contain "zero-point"?

# Material
Calculated reactions and barriers (gas phase, no zero-point energy; closed-shell steps only; ±0.6 kcal/mol)

reactant: CCS[C@@H]1[C@H:1]2[C:2](=O)[C@@:3]12[NH2:4]
product: CCSC([CH:1]=[C:2]=O)[CH:3]=[NH:4]
bonds: broken C1–C3, C2–C3, N4–H5; formed C3–H5
barrier: 71.8 kcal/mol
reaction energy: -15.7 kcal/mol


reactant: NCC[C:1]1=NC=N[CH2:2]1
product: NCC[CH:1]1N=CN=[CH:2]1
bonds: broken C2–H3; formed C1–H3
barrier: 27.6 kcal/mol
reaction energy: 3.6 kcal/mol

reactant: NCCC1=NC=[N:1][CH2:2]1
product: NCCc1nc[nH:1][cH:2]1
bonds: broken C2–H3; formed N1–H3
barrier: 37.2 kcal/mol
reaction energy: -14.6 kcal/mol

reactant: NC[CH2:1]C1=[N:2]C=NC1
product: NC/[CH:1]=C1\CN=C[NH:2]1
bonds: broken C1–H3; formed N2–H3
barrier: 74.4 kcal/mol
reaction energy: 6.2 kcal/mol

reactant: N[CH2:1]C[C:2]1=NC=[N:3]C1
product: N[C@H:1]1C[C@@:2]12C[NH:3]C=N2
bonds: broken C1–H4; formed C1–C2, N3–H4
barrier: 75.5 kcal/mol
reaction energy: 13.9 kcal/mol

reactant: N[CH2:1]C[C:2]1=NC=[N:3]C1
product: N[C@H:1]1C[C@:2]12C[NH:3]C=N2
bonds: broken C1–H4; formed C1–C2, N3–H4
barrier: 77.9 kcal/mol
reaction energy: 15.2 kcal/mol

# Reply
1